621 resultados para Posttreatment Abstinence Survivorship
Objective. Weight gain after cancer treatment is associated with breast cancer recurrence. In order to prolong cancer-free survivorship, interventions to manage post-diagnosis weight are sometimes conducted. However, little is known about what factors are associated with weight management behaviors among cancer survivors. In this study, we examined associations of demographic, clinical, and psychosocial variables with weight management behaviors in female breast cancer survivors. We also examined whether knowledge about post-diagnosis weight gain and its risk is associated with weight management behaviors. ^ Methods. 251 female breast cancer survivors completed an internet survey. They reported current performance of three weight management behaviors (general weight management, physical activity, and healthy diet). We also measured attitude, elf-efficacy, knowledge and social support regarding these behaviors along with demographic and clinical characteristics. ^ Results. Multiple regression models for the weight management behaviors explained 17% of the variance in general weight management, 45% in physical activity and 34% in healthy dieting. The models had 9–14 predictor variables which differed in each model. The variables associated with all three behaviors were social support and self-efficacy. Self-efficacy showed the strongest contribution in all models. The knowledge about weight gain and its risks was not associated with any weight management behaviors. However, women who obtained the knowledge during cancer treatment were more likely to engage in physical activity and healthy dieting. ^ Conclusions. The findings suggest that an intervention designed to increase their self-efficacy to manage weight, to be physically active, to eat healthy will effectively promote survivors to engage in these behaviors. Knowledge may motivate women to manage post-diagnosis weight about risk if information is provided during cancer treatment.^
The combined effects of salinity, temperature and cadmium stress on survival and adaptation through cadmium-binding protein (CdBP) accumulation were studied in the grass shrimp, Palaemonetes pugio. In 96-hour bioassays, shrimp were exposed to zero or one of three levels of cadmium, under one of six different salinity (15, 25, or 35$\perthous$) and temperature (20 or 30$\sp\circ$C) regimes. CdBP concentrations were quantified in survivors from the 24 exposure groups. Salinity and temperature did not affect survivorship unless the shrimp were also exposed to cadmium. Grass shrimp were most sensitive to cadmium at low salinity-high temperature, and least sensitive at high salinity-low temperature. The incidence of cadmium-associated black lesions in gill tissue was influenced by salinity and temperature stress. P. pugio produced a 10,000 dalton metallothionein-like CdBP when exposed to at least 0.1 mg Cd$\sp{2+}$/L for 96 hours. Accumulation of CdBP was increased with increases in the exposure cadmium level, increases in temperature and decreases in salinity, independently and in conjunction with one another. Maximum CdBP concentrations occurred in grass shrimp that survived the salinity-temperature-cadmium conditions creating maximum stress as measured by highest mortality, not necessarily in shrimp exposed to the highest cadmium levels. The potential utility of this method as a monitor of physiological stress in estuarine biota inhabiting metal-polluted environments is discussed. ^
Objetivos: Determinar las características clínicas y morbilidad de los pacientes (pac.) adictos ingresados a un Servicio de Clínica Médica. Material y métodos: Estudio protocolizado, observacional, descriptivo y transversal. Criterio de inclusión: pac. adicto con consumo de sustancias ilícitas. Informe preliminar: Periodo: 24 meses. Datos analizados en Epi info 6.4 Resultados: Se incluyeron 40 pac. Prevalencia: 0.2/1000 egresos. El 82.5% eran hombres. Edad media: 31.5 años (DS±9.65). Permanencia media: 11 días (DS±13.98) vs 7.12 (DS±10.1) del Servicio (p=0.016). Consumían cocaína el 82.5% (IC95%67.22-92.66) marihuana el 77.5% (IC95% 61.65- 89.16), tolueno el 10% (IC95%2.79-23.66), floripondio y hachis el 2.5% (IC95% 0.06-13.16) cada uno. En el 2.5% la vía de administración era endovenosa y el 60% eran poliadictos. Solo el 10% recibió tratamiento para abandonar la adicción (100% tratamiento psicológico y 5.13% farmacológico). De clase social pobre el 75%. El 62.5% de los pac. estaban desocupados, tenían antecedentes judiciales el 10% y el 7.5% había estado en prisión. El 92.5% (IC95% 76.34-97.21) era heterosexual, 2.5% hombres que tenían sexo con hombres y bisexuales 5% (IC95% 0.61-16.92). Solo el 10% tenían secundaria completa. El 80% ingreso por Emergencias y por causa infecciosa el 45%. El 12.5% ingreso por complicaciones de la adicción. Las manifestaciones relacionadas con la adicción fueron: manifestaciones del sistema nervioso central: 12.5% (IC95%4.19-26.80); síndrome de abstinencia y temblor 7.5% cada uno y excitación psicomotriz, delirium, signo de foco neurológico y rigidez 5% cada uno. El 100% presentaba alguna comórbida; tabaquismo 80%, depresión 12.8% Y alcoholismo 57.5%, entre otras. Presentaban enfermedades de transmisión sexual 5 pac. (4 HIV, 2 VHC y 1 pediculus pubis). No hubo mortalidad hospitalaria. Conclusión: El paciente adicto internado se caracteriza por ser joven, pertenecer a un grupo social desprotegido, sin trabajo y sin educación, tener poliadicción, con alta carga de comórbidas y de internación, principalmente por complicaciones infecciosas.
En este trabajo se describen la cipsela y, por primera vez, la plántula de Grindelia ventanensis, un subarbusto con potencial ornamental endémico de las Sierras Australes de la provincia de Buenos Aires. También se presenta la cronología de floración y producción de semillas y se evalúa la relación entre el tamaño de las cipselas y el desarrollo de las plantas jóvenes respecto de la procedencia, cultivada o silvestre, de los propágulos. Las poblaciones cultivadas florecieron y produjeron semillas antes que las silvestres. Las cipselas de poblaciones cultivadas resultaron más pequeñas y las plántulas originadas a partir de ellas mostraron una mayor mortalidad. Las plántulas originadas de cipselas de poblaciones silvestres desplegaron su primera hoja verdadera entre los 7 y 21 días y presentaron una supervivencia a los 35 días de más del 70%. El menor tamaño de las cipselas de plantas cultivadas podría estar relacionado con las condiciones de cultivo o con un efecto fundador. La mayor supervivencia de las plantas germinadas de cipselas mayores resulta un dato de importancia al momento de seleccionar un stock de cultivo.
Este trabajo se propone problematizar el concepto de mediación así como las formas de contrato pedagógico para pensar las prácticas docentes y sostener la posibilidad de que éstas propicien experiencias áulicas en el sentido fuerte, bejaminiano de la expresión. Para ello se propone una pedagogía del silencio, de la abstinencia y de la distancia más que de la explicación o la traducción. Se trata de construir teóricamente la idea de que la práctica, y no los contenidos, son la clave de la función docente.
El propósito de este trabajo es despertar el interés por la lectura de Aristófanes, concretamente de la Lisístrata, por los muchos datos que ofrece: históricos, sociales, políticos, míticos y religiosos. La protagonista de tal comedia es la primera heroína femenina del teatro aristofánico. La relación de la comedia antigua con la vida política es permanente, incesante: las mujeres atenienses, cansadas de la guerra contra los lacedemonios, deciden obtener la paz de una forma singular: absteniéndose de relaciones sexuales con sus esposos y, asimismo, de sus obligaciones familiares. La utopía cómica, el mundo al revés, se nos manifiesta de modo evidente.
El propósito de este trabajo es despertar el interés por la lectura de Aristófanes, concretamente de la Lisístrata, por los muchos datos que ofrece: históricos, sociales, políticos, míticos y religiosos. La protagonista de tal comedia es la primera heroína femenina del teatro aristofánico. La relación de la comedia antigua con la vida política es permanente, incesante: las mujeres atenienses, cansadas de la guerra contra los lacedemonios, deciden obtener la paz de una forma singular: absteniéndose de relaciones sexuales con sus esposos y, asimismo, de sus obligaciones familiares. La utopía cómica, el mundo al revés, se nos manifiesta de modo evidente.
El propósito de este trabajo es despertar el interés por la lectura de Aristófanes, concretamente de la Lisístrata, por los muchos datos que ofrece: históricos, sociales, políticos, míticos y religiosos. La protagonista de tal comedia es la primera heroína femenina del teatro aristofánico. La relación de la comedia antigua con la vida política es permanente, incesante: las mujeres atenienses, cansadas de la guerra contra los lacedemonios, deciden obtener la paz de una forma singular: absteniéndose de relaciones sexuales con sus esposos y, asimismo, de sus obligaciones familiares. La utopía cómica, el mundo al revés, se nos manifiesta de modo evidente.
1. Winter temperatures differ markedly on the Canadian prairies compared with Denmark. Between 1 January 1998 and 31 December 2002, average weekly and monthly temperatures did not drop below 0 °C in the vicinity of Silkeborg, Denmark. Over this same time, weekly average temperatures near Calgary, Alberta, Canada, often dropped below -10 °C for 3-5 weeks and the average monthly temperature was below 0 °C for 2-4 months. Accordingly, winter ice conditions in shallow lakes in Canada and Denmark differed considerably. 2. To assess the implications of winter climate for lake biotic structure and function we compared a number of variables that describe the chemistry and biology of shallow Canadian and Danish lakes that had been chosen to have similar morphometries. 3. The Danish lakes had a fourfold higher ratio of chlorophyll-a: total phosphorus (TP). Zooplankton : phytoplankton carbon was related to TP and fish abundance in Danish lakes but not in Canadian lakes. There was no significant difference in the ratio log total zooplankton biomass : log TP and the Canadian lakes had a significantly higher proportion of cladocerans that were Daphnia. These differences correspond well with the fact that the Danish lakes have more abundant and diverse fish communities than the Canadian lakes. 4. Our results suggest that severe Canadian winters lead to anoxia under ice and more depauperate fish communities, and stronger zooplankton control on phytoplankton in shallow prairie lakes compared with shallow Danish lakes. If climate change leads to warmer winters and a shorter duration of ice cover, we predict that shallow Canadian prairie lakes will experience increased survivorship of planktivores and stronger control of zooplankton. This, in turn, might decrease zooplankton control on phytoplankton, leading to 'greener' lakes on the Canadian prairies.
In the maritime Antarctic, brown skuas (Catharacta antarctica lonnbergi) show two foraging strategies: some pairs occupy feeding territories in penguin colonies, while others can only feed in unoccupied areas of a penguin colony without defending a feeding territory. One-third of the studied breeding skua population in the South Shetlands occupied territories of varying size (48 to >3,000 penguin nests) and monopolised 93% of all penguin nests in sub-colonies. Skuas without feeding territories foraged in only 7% of penguin sub-colonies and in part of the main colony. Females owning feeding territories were larger in body size than females without feeding territories; no differences in size were found in males. Territory holders permanently controlled their resources but defence power diminished towards the end of the reproductive season. Territory ownership guaranteed sufficient food supply and led to a 5.5 days earlier egg-laying and chick-hatching. Short distances between nest and foraging site allowed territorial pairs a higher nest-attendance rate such that their chicks survived better (71%) than chicks from skua pairs without feeding territories (45%). Due to lower hatching success in territorial pairs, no difference in breeding success of pairs with and without feeding territories was found in 3 years. We conclude that skuas owning feeding territories in penguin colonies benefit from the predictable and stable food resource by an earlier termination of the annual breeding cycle and higher offspring survivorship.
Little is known about the prevalence of the parasite Toxoplasma gondii in the arctic marine food chain of Svalbard, Norway. In this study, plasma samples were analyzed for T. gondii antibodies using a direct agglutination test. Antibody prevalence was 45.6% among polar bears (Ursus maritimus), 18.7% among ringed seals (Pusa hispida) and 66.7% among adult bearded seals (Erignathus barbatus) from Svalbard, but no sign of antibodies were found in bearded seal pups, harbour seals (Phoca vitulina), white whales (Delphinapterus leucas) or narwhals (Monodon monoceros) from the same area. Prevalence was significantly higher in male polar bears (52.3%) compared with females (39.3%), likely due to dietary differences between the sexes. Compared to an earlier study, T. gondii prevalence in polar bears has doubled in the past decade. Consistently, an earlier study on ringed seals did not detect T. gondii. The high recent prevalence in polar bears, ringed seals and bearded seals could be caused by an increase in the number or survivorship of oocysts being transported via the North Atlantic Current to Svalbard from southern latitudes. Warmer water temperatures have led to influxes of temperate marine invertebrate filter-feeders that could be vectors for oocysts and warmer water is also likely to favour higher survivorship of oocycts. However, a more diverse than normal array of migratory birds in the Archipelago recently, as well as a marked increase in cruise-ship and other human traffic are also potential sources of T. gondii.
We tested the hypothesis that development of the Antarctic urchin Sterechinus neumayeri under future ocean conditions of warming and acidification would incur physiological costs, reducing the tolerance of a secondary stressor. The aim of this study is twofold: (1) quantify current austral spring temperature and pH near sea urchin habitat at Cape Evans in McMurdo Sound, Antarctica and (2) spawn S. neumayeri in the laboratory and raise early developmental stages (EDSs) under ambient (-0.7 °C; 400 µatm pCO2) and future (+2.6 °C; 650 and 1,000 µatm pCO2) ocean conditions and expose four EDSs (blastula, gastrula, prism, and 4-arm echinopluteus) to a one hour acute heat stress and assess survivorship. Results of field data from 2011 to 2012 show extremely stable inter-annual pH conditions ranging from 7.99 to 8.08, suggesting that future ocean acidification will drastically alter the pH-seascape for S. neumayeri. In the laboratory, S. neumayeri EDSs appear to be tolerant of temperatures and pCO2 levels above their current habitat conditions. EDSs survived acute heat exposures >20 °C above habitat temperatures of -1.9 °C. No pCO2 effect was observed for EDSs reared at -0.7 °C. When reared at +2.6 °C, small but significant pCO2 effects were observed at the blastula and prism stage, suggesting that multiple stressors are more detrimental than single stressors. While surprisingly tolerant overall, blastulae were the most sensitive stage to ocean warming and acidification. We conclude that S. neumayeri may be unexpectedly physiologically tolerant of future ocean conditions.
As a consequence of anthropogenic CO2-driven ocean acidification (OA), coastal waters are becoming increasingly challenging for calcifiers due to reductions in saturation states of calcium carbonate (CaCO3) minerals. The response of calcification rate is one of the most frequently investigated symptoms of OA. However, OA may also result in poor quality calcareous products through impaired calcification processes despite there being no observed change in calcification rate. The mineralogy and ultrastructure of the calcareous products under OA conditions may be altered, resulting in changes to the mechanical properties of calcified structures. Here, the warm water biofouling tubeworm, Hydroides elegans, was reared from larva to early juvenile stage at the aragonite saturation state (Omega A) for the current pCO2 level (ambient) and those predicted for the years 2050, 2100 and 2300. Composition, ultrastructure and mechanical strength of the calcareous tubes produced by those early juvenile tubeworms were examined using X-ray diffraction (XRD), Fourier transform infrared spectroscopy (FT-IR), scanning electron microscopy (SEM) and nanoindentation. Juvenile tubes were composed primarily of the highly soluble CaCO3 mineral form, aragonite. Tubes produced in seawater with aragonite saturation states near or below one had significantly higher proportions of the crystalline precursor, amorphous calcium carbonate (ACC) and the calcite/aragonite ratio dramatically increased. These alterations in tube mineralogy resulted in a holistic deterioration of the tube hardness and elasticity. Thus, in conditions where Omega A is near or below one, the aragonite-producing juvenile tubeworms may no longer be able to maintain the integrity of their calcification products, and may result in reduced survivorship due to the weakened tube protection.
Newly settled recruits typically suffer high mortality from disturbances, but rapid growth reduces their mortality once size-escape thresholds are attained. Ocean acidification (OA) reduces the growth of recruiting benthic invertebrates, yet no direct effects on survivorship have been demonstrated. We tested whether the reduced growth of coral recruits caused by OA would increase their mortality by prolonging their vulnerability to an acute disturbance: fish herbivory on surrounding algal turf. After two months' growth in ambient or elevated CO2 levels, the linear extension and calcification of coral (Acropora millepora) recruits decreased as CO2 partial pressure (pCO2) increased. When recruits were subjected to incidental fish grazing, their mortality was inversely size dependent. However, we also found an additive effect of pCO2 such that recruit mortality was higher under elevated pCO2 irrespective of size. Compared to ambient conditions, coral recruits needed to double their size at the highest pCO2 to escape incidental grazing mortality. This general trend was observed with three groups of predators (blenny, surgeonfish, and parrotfish), although the magnitude of the fish treatment varied among species. Our study demonstrates the importance of size-escape thresholds in early recruit survival and how OA can shift these thresholds, potentially intensifying population bottlenecks in benthic invertebrate recruitment.

Task:
Keep only the lines below with "from".

Data:
/*
[1,5] shift of a group, calculated (gas phase, no zero-point energy; closed-shell steps only; from a machine-learned potential)

(barrier; eV)
C=C1CC(N)(OC)N=C1C>>COC1=NC(C)=C(CN)C1  2.95 ± 0.03
SCS[C@]12OC[C@H]1O2>>[O-]C12OCC1[SH+]CS2  1.31 ± 0.03
C=NC(=O)C1=CC(C)C(C)=N1>>C=NC(=O)C1=NC(C)=CC1C  1.96 ± 0.03
CC(C)=C=C/C=C/N>>CC#C/C=C\C(C)N  3.19 ± 0.09
C=N/C(C)=N\C(C)(C)O>>CC/N=C(C)\N=C(\C)O  2.52 ± 0.03
C=N/C(C)=N\C(C)(C)O>>CC(C)=N/C(C)=N\CO  1.18 ± 0.03
C=NC(=O)C1=CC(C)C(C)=N1>>C=NC(=O)C1=NC(C)(C)C=C1  1.73 ± 0.03
CP1CN=C(C(C)(C)F)C=N1>>CN1CP=NC=C1C(C)(C)F  2.72 ± 0.03
C=C1N=C=CC=CO1>>C=C1N=C1/C=C\C=O  1.98 ± 0.02
COC1=CC(C)(C)C(C)=C1F>>COC1=C(F)C(C)=C(C)C1C  2.29 ± 0.03
*/

Answer:
[1,5] shift of a group, calculated (gas phase, no zero-point energy; closed-shell steps only; from a machine-learned potential)